Continued humanitarian engagement

Many questions remain, but our Secretary General Charlotta Norrby shares what we know so far.
What has Sida decided?
Sida has not yet taken a formal decision, but in our dialogue with Sida’s humanitarian department we have been informed of an extension of our agreement in order to phase out Sida’s support over two years, starting from 2021. This means that this year’s estimated allocation of SEK 60 million will be reduced to SEK 30 million in 2021 and finally SEK 15 million in 2022.
How is SMC’s humanitarian work affected?
Hardest hit are people in severe crises where our member organisations, through their partners on the ground, have sometimes been the only ones able to offer humanitarian aid in the form of, for example, clean water, food and shelter. Starting next year, SMC’s humanitarian team (ADRA, Eriks, Läkarmissionen and PMU) will only be able to apply for funds for projects in countries where there are already annual projects (so-called major) in place such as Yemen, Syria and South Sudan. This means that we will not be able to fund projects in new crises that arise urgently (Rapid Response Mechanism) as we have recently been able to do in Zimbabwe, South Sudan and right now in Ethiopia.
Why has Sida decided not to renew the agreement with SMC?
We have asked Sida for clarifications about the assessment on which the decision mas made not to sign a new agreement for strategic humanitarian partnership with us. We do not agree with several of their conclusions and have expressed this both in writing and in meetings with Sida. We are still waiting for answers from Sida to better understand the assessment, but know that some of the reasons have to do with us being relatively small as partners, and that we as SMC provide support in several stages by working through our member organisations.
Have there been shortcomings in SMC’s humanitarian work?
It is challenging to operate in countries affected by crisis or conflict. Since we provide support in several stages, we have not always been as fast as we would like to be. Over the years, however, we have worked hard to be more effective. Overall we are proud and grateful that our humanitarian team has been able to carry out over 90 operations since its inception in 2014.
Will SMC be able to become a humanitarian strategic partner to Sida again?
We have been encouraged by Sida to seek strategic humanitarian partnership again for the next period starting in 2025. We may be able to get some support to maintain our humanitarian capacity until then, but it is still unclear how.
How does this affect SMC’s cooperation with other parts of Sida?
Since the 1980s, SMC has worked closely with Sida through long-term development cooperation mainly by supporting civil society in different forms around the world. Our latest report to Sida received a very positive response. Another area for which we have funding from Sida concerns communication efforts about development cooperation in Sweden. Through the Swedish Council for Higher Education, we also manage a grant that enables internships for young people in countries where our member organisations operate. Funding for humanitarian aid has has at most accounted for 20 percent of SMC’s total development cooperation.
Are religious actors not important in Swedish foreign policy?
Yes, they are! We know, for example, that churches often stay and continue to work also after international aid agencies pack up and leave and that people in many countries trust their religious leaders more than the ruling politicians. More people need to understand this and we are seeing an increased interest in religious actors within development cooperation.
What happens now?
Together with several other aid organisations, we have a very good dialogue with the Swedish Foreign Ministry on the humanitarian issues. There is a great interest in our experiences and views. Recently, SMC’s humanitarian team sent joint input to the Swedish Foreign Ministry’s upcoming strategy for Sida’s humanitarian aid. We highlighted the localization agenda, added value of local religious actors and triple nexusas particularly important areas.
In October we are submitting our annual report to Sida for our humanitarian work in 2019. We look forward to sharing results and lessons learned from it shortly. We also continue our dialogue with Sida to end this process so that we can learn from what has happened to help us plan for the future.

Exercise:
Write out the line further down that has "-0.72 3.81".

Given:
Computed reactant, transition state and product (gas phase, electronic energies; ±0.6 kcal/mol)

C=CC(CCO)[Se]C → C[Se]C/C=C\CCO ([1,3] shift of a group)

Reactant (Å):
C 0.38 -1.94 1.76
C -0.01 -1.88 0.49
C -0.30 -0.63 -0.29
Se -2.27 -0.56 -0.44
C -2.35 0.63 -1.98
C 0.25 0.67 0.29
C 1.77 0.75 0.19
O 2.26 2.02 0.61
H 0.52 -2.89 2.25
H 0.55 -1.05 2.35
H -0.19 -2.80 -0.05
H 0.04 -0.76 -1.31
H -1.84 0.17 -2.83
H -3.40 0.76 -2.22
H -1.91 1.59 -1.74
H -0.16 1.51 -0.25
H -0.07 0.77 1.33
H 2.08 0.65 -0.85
H 2.24 -0.06 0.75
H 2.09 2.10 1.55

Transition state (Å), 41 kcal/mol above it:
C -0.53 -1.57 1.32
C 0.13 -1.78 0.12
C 0.68 -0.76 -0.63
Se -2.03 -0.28 -0.55
C -3.63 0.71 -1.10
C 1.15 0.55 -0.10
C 2.65 0.49 0.20
O 3.17 1.75 0.60
H -1.06 -2.38 1.80
H -0.44 -0.65 1.87
H -0.00 -2.75 -0.36
H 1.02 -1.01 -1.63
H -3.84 0.51 -2.15
H -4.46 0.34 -0.51
H -3.51 1.78 -0.93
H 0.99 1.34 -0.84
H 0.61 0.83 0.80
H 3.20 0.21 -0.70
H 2.85 -0.27 0.96
H 2.75 2.00 1.42

Product (Å), at -1 kcal/mol:
C -1.06 -0.96 0.20
C 0.08 -1.56 -0.56
C 1.19 -0.91 -0.92
Se -2.35 -0.22 -1.08
C -3.74 0.16 0.23
C 1.53 0.51 -0.60
C 2.65 0.60 0.42
O 3.10 1.93 0.63
H -1.58 -1.71 0.78
H -0.74 -0.16 0.86
H -0.05 -2.59 -0.87
H 1.94 -1.47 -1.47
H -4.56 0.63 -0.30
H -4.08 -0.77 0.69
H -3.36 0.84 0.99
H 1.86 1.02 -1.51
H 0.65 1.05 -0.24
H 3.52 0.05 0.08
H 2.33 0.15 1.36
H 2.35 2.46 0.92

Bond lengths, start to saddle to product (Å; atoms in order): C3–Se4 1.97, 2.75, 3.62; C1–Se4 3.70, 2.72, 1.96


CCOP(F)C(Br)C(C)(C)F → CCOP(Br)C(F)C(C)(C)F

Reactant (Å):
C 0.81 3.65 1.38
C 0.17 3.23 0.08
O -0.23 1.85 0.19
P 0.23 0.82 -0.96
F -1.17 0.67 -1.75
C 0.09 -0.68 0.13
Br 1.74 -0.51 1.18
C -0.02 -2.03 -0.58
C 0.42 -3.21 0.26
C -1.44 -2.25 -1.09
F 0.82 -1.98 -1.70
H 0.12 3.52 2.21
H 1.09 4.70 1.33
H 1.70 3.06 1.58
H -0.72 3.81 -0.13
H 0.87 3.34 -0.75
H -0.72 -0.55 0.84
H 0.24 -4.13 -0.30
H 1.48 -3.14 0.49
H -0.14 -3.24 1.19
H -1.46 -3.19 -1.65
H -1.76 -1.45 -1.74
H -2.12 -2.33 -0.25

Transition state (Å), 51 kcal/mol above it:
C 1.03 3.50 1.61
C 0.42 3.23 0.26
O -0.16 1.91 0.24
P 0.44 0.84 -0.79
F -1.33 0.40 -1.40
C -0.32 -0.62 -0.17
Br 2.06 -0.14 0.87
C -0.24 -1.98 -0.78
C 0.29 -3.01 0.21
C -1.61 -2.40 -1.31
F 0.63 -1.93 -1.85
H 0.28 3.41 2.39
H 1.42 4.52 1.63
H 1.84 2.81 1.81
H -0.39 3.92 0.03
H 1.17 3.30 -0.54
H -0.94 -0.50 0.71
H 0.26 -3.98 -0.27
H 1.30 -2.77 0.50
H -0.34 -3.03 1.10
H -1.51 -3.40 -1.73
H -1.94 -1.71 -2.07
H -2.34 -2.43 -0.51

Product (Å), at 14 kcal/mol:
C 1.17 3.55 1.64
C 0.59 3.18 0.30
O 0.06 1.84 0.36
P 0.77 0.70 -0.54
F -1.68 0.13 -0.93
C -0.63 -0.52 -0.28
Br 2.28 -0.14 0.92
C -0.43 -1.91 -0.87
C 0.16 -2.89 0.13
C -1.71 -2.45 -1.46
F 0.49 -1.80 -1.93
H 0.42 3.43 2.43
H 1.50 4.59 1.63
H 2.03 2.92 1.88
H -0.25 3.82 0.04
H 1.33 3.24 -0.49
H -0.89 -0.57 0.78
H 0.31 -3.85 -0.36
H 1.11 -2.54 0.52
H -0.53 -3.02 0.97
H -1.54 -3.46 -1.83
H -2.05 -1.82 -2.27
H -2.49 -2.48 -0.70

Changing bonds at start, saddle and product (Å; atoms numbered as listed): P4–F5 1.60, 1.93, 2.54; C6–Br7 1.96, 2.65, 3.16; P4–Br7 2.94, 2.52, 2.26; F5–C6 2.63, 1.89, 1.40


NO[C@@H]1CNO[C@H](Cl)O1 → NOC1CNOC=[O+]1.[Cl-] (dissociation)

Reactant (Å):
N -2.32 -0.45 -1.64
O -1.76 0.44 -0.68
C -0.70 -0.14 0.00
C -0.25 0.86 1.04
N 0.92 0.32 1.76
O 1.59 -0.69 0.98
C 1.60 -0.42 -0.37
Cl 2.46 1.16 -0.70
O 0.35 -0.41 -0.93
H -2.64 -1.26 -1.12
H -1.54 -0.75 -2.23
H -1.00 -1.09 0.45
H -1.05 1.02 1.76
H -0.03 1.79 0.52
H 1.63 1.06 1.82
H 2.22 -1.17 -0.85

Transition state (Å), 31 kcal/mol above it:
N -2.45 -0.57 -1.60

Solution:
H -0.72 3.81 -0.13